Data:
=====
Calculated reaction energies (gas phase, electronic energies; products apart; closed-shell steps only)

reaction, reaction energy (kcal/mol)
O[C@@](Cl)(CF)[C@@]1(Cl)CCO1>>Cl.O=C(CF)C1(Cl)CCO1,14.3 ± 0.7
COC(C)OCNS>>C=[NH+][S-].COC(C)O,18.8 ± 0.6
COC(C)OCNS>>C=NS.COC(C)O,13.4 ± 0.6
COC(C)OCNS>>COC(C)OC=N.S,-4.0 ± 0.6
COC(C)OCNS>>C=O.COC(C)NS,18.0 ± 0.6
CSCC(N)(O)c1ccc(F)cc1>>CSCC(=O)c1ccc(F)cc1.N,7.3 ± 0.9
CSCC(N)(O)c1ccc(F)cc1>>CSCC(=N)c1ccc(F)cc1.O,12.3 ± 0.9
CSCC(N)(O)c1ccc(F)cc1>>CSCC(N)=O.Fc1ccccc1,-0.1 ± 0.9
C=C(C)C(=O)[C@@H](N)[C@H](C)N>>CC(C)=C=O.CC(N)C=N,24.2 ± 0.7
C=C(C)C(=O)[C@@H](N)[C@H](C)N>>C[C@H](N)[C@@H]1NC(C)(C)C1=O,2.1 ± 0.7
[O-]c1nc([NH2+]SC23CP2C3)ns1>>O=c1nc(NSC23CP2C3)[nH]s1,-26.3 ± 0.8
CC(C)(C)CC(N)O>>CC(C)(C)CC=O.N,9.2 ± 0.6
CC(C)(C)CC(N)O>>CC(C)(C)CC=N.O,11.6 ± 0.6
CC(C)(C)CC(N)O>>CC(C)(C)/C=C/N.O,13.6 ± 0.6
CC(C)(C)CC(N)O>>CC(C)(C)/C=C/O.N,17.2 ± 0.6
CC(C)(C)CC(N)O>>CC(C)(C)CC(N)=O.[H][H],6.3 ± 0.6
CC(C)(C)CC(N)O>>CC(C)(C)C.NC=O,-2.7 ± 0.6
CC(C)(C)CC(N)O>>CC(C)(C)C.N=CO,8.1 ± 0.6
O=C(F)OC(=O)C(=O)OCCl>>O=C(F)C(=O)OCCl.O=C=O,-17.0 ± 0.8
O=C(F)OC(=O)C(=O)OCCl>>O=C(F)O[C]OCCl.O=C=O,32.0 ± 0.8
O=C(F)OC(=O)C(=O)OCCl>>C=O.O=C(F)OC(=O)C(=O)Cl,25.4 ± 0.8
C=CC(N)(O)CC#CC>>C=C=CC.C=CC(=N)O,12.1 ± 0.6
C=CC(N)(O)CC#CC>>C=C=C(N)CC#CC.O,29.1 ± 0.6
C=CC(N)(O)CC#CC>>CC1=C=C[C@@](N)(O)[C@@H]1C,31.4 ± 0.6
C=CC(N)(O)CC#CC>>C=C=C(N)O.C=C=CC,42.3 ± 0.6
C=CC(N)(O)CC#CC>>CC1=C=C[C@@](N)(O)[C@H]1C,30.0 ± 0.6
C=CC(N)(O)CC#CC>>C=CC1(O)CC=C(C)N1,-25.0 ± 0.6
Nc1ccc(CC(N)O)cc1>>N.Nc1ccc(CC=O)cc1,12.5 ± 0.8
Nc1ccc(CC(N)O)cc1>>N=CCc1ccc(N)cc1.O,15.0 ± 0.8
Nc1ccc(CC(N)O)cc1>>C=C1C=CC(N)=CC1.N=CO,44.3 ± 0.8
Nc1ccc(CC(N)O)cc1>>Cc1ccc(N)cc1.NC=O,2.0 ± 0.8
Nc1ccc(CC(N)O)cc1>>NC1=CC=C2C[C@@H](N)O[C@H]2C1,23.4 ± 0.8
Nc1ccc(CC(N)O)cc1>>NC1=CC[C@@]2(C=C1)C[C@@H](O)N2,40.5 ± 0.8
Nc1ccc(CC(N)O)cc1>>N=C1C=CC(CC(N)O)=CC1,27.8 ± 0.8
NC1OCNS1>>C=[NH+][S-].NC=O,15.6 ± 0.4
NC1OCNS1>>N=CSNCO,3.7 ± 0.5
NC1OCNS1>>C=NSC(N)O,9.1 ± 0.4
C=CC(=S)C(O)CC>>CC=C=S.CCC=O,20.4 ± 0.6
C=CC(=S)C(O)CC>>C=C/C(S)=C(\O)CC,-0.1 ± 0.6
C=CC(=S)C(O)CC>>C=C=C(S)C(O)CC,18.1 ± 0.6
C=CC(=S)C(O)CC>>C=CC(=S)C=O.CC,16.9 ± 0.6
CNC#C[C@@H]1C[C@@H]1O>>CNC=C=CCC=O,-18.6 ± 0.6
CNC#C[C@@H]1C[C@@H]1O>>CNC#CC(C)C=O,-17.0 ± 0.6
=====

Task:
Starting at the line with "C=O,32.0", write out the rest of the lines further up.

Answer:
O=C(F)OC(=O)C(=O)OCCl>>O=C(F)O[C]OCCl.O=C=O,32.0 ± 0.8
O=C(F)OC(=O)C(=O)OCCl>>C=O.O=C(F)OC(=O)C(=O)Cl,25.4 ± 0.8
C=CC(N)(O)CC#CC>>C=C=CC.C=CC(=N)O,12.1 ± 0.6
C=CC(N)(O)CC#CC>>C=C=C(N)CC#CC.O,29.1 ± 0.6
C=CC(N)(O)CC#CC>>CC1=C=C[C@@](N)(O)[C@@H]1C,31.4 ± 0.6
C=CC(N)(O)CC#CC>>C=C=C(N)O.C=C=CC,42.3 ± 0.6
C=CC(N)(O)CC#CC>>CC1=C=C[C@@](N)(O)[C@H]1C,30.0 ± 0.6
C=CC(N)(O)CC#CC>>C=CC1(O)CC=C(C)N1,-25.0 ± 0.6
Nc1ccc(CC(N)O)cc1>>N.Nc1ccc(CC=O)cc1,12.5 ± 0.8
Nc1ccc(CC(N)O)cc1>>N=CCc1ccc(N)cc1.O,15.0 ± 0.8
Nc1ccc(CC(N)O)cc1>>C=C1C=CC(N)=CC1.N=CO,44.3 ± 0.8
Nc1ccc(CC(N)O)cc1>>Cc1ccc(N)cc1.NC=O,2.0 ± 0.8
Nc1ccc(CC(N)O)cc1>>NC1=CC=C2C[C@@H](N)O[C@H]2C1,23.4 ± 0.8
Nc1ccc(CC(N)O)cc1>>NC1=CC[C@@]2(C=C1)C[C@@H](O)N2,40.5 ± 0.8
Nc1ccc(CC(N)O)cc1>>N=C1C=CC(CC(N)O)=CC1,27.8 ± 0.8
NC1OCNS1>>C=[NH+][S-].NC=O,15.6 ± 0.4
NC1OCNS1>>N=CSNCO,3.7 ± 0.5
NC1OCNS1>>C=NSC(N)O,9.1 ± 0.4
C=CC(=S)C(O)CC>>CC=C=S.CCC=O,20.4 ± 0.6
C=CC(=S)C(O)CC>>C=C/C(S)=C(\O)CC,-0.1 ± 0.6
C=CC(=S)C(O)CC>>C=C=C(S)C(O)CC,18.1 ± 0.6
C=CC(=S)C(O)CC>>C=CC(=S)C=O.CC,16.9 ± 0.6
CNC#C[C@@H]1C[C@@H]1O>>CNC=C=CCC=O,-18.6 ± 0.6
CNC#C[C@@H]1C[C@@H]1O>>CNC#CC(C)C=O,-17.0 ± 0.6

Monday, March 23, 2009

Slow & Steady Wins the Race

It's been a little while since I've posted...I've had A LOT on my plate! Mostly due letting the enemy win in small battles which accumulated to bigger things than I thought! It's all good now....I've taken my stance against the king of lies and am marching full steam ahead....well kinda....

...You know the old childrens' story "the Tortoise and the Hare?" Well I am taking lessons from the tortoise...slow and steady wins the race! Which is funny because I could have learned from the Word of God too! :) So many verses that pertain to this...even my own blog...Finishing is better that starting, Patience is better than pride. Ecclesiastes 7:8.

I am very impatient and want things now and dont want to wait and think I should see results faster....well unfortunately for me it doesnt work that way. Instead of wanting to see immediate results in my, ministry, home, etc...I'm holding on to the idea that slow and steady will win it and trying to get done quickly will inevetably make me lose.

Two Sundays ago I was able to attend my old Sunday School class and the message was AWESOME! Of I cant remember word for word but something said has been in my mind ever since. The teacher, John Wilson, made the comment about how Jesus didnt even start his ministry until He was 30...and how as Christians we shouldnt base our efforts on short amounts of time...the we were faithful for a month or things were good this year...that instead we should look at the faithful have we been in the last decade? How have we grown in the last decade? This really puts it into a huger perspective for me. I HIGHLY HIGHLY HIGHLY suggest you listen to this message! You can hear it at

Well I am signing off for now..gotta go get some work done in my house :) Have a blessed day and I will try and get pics of Brady's party on here soon!

much love!


  1. I will put pics from Brady's bday party on a CD and give them to you Wed. night. I enjoyed reading your post....needed that reminder from John's lesson. :)

  2. I love all of John's lessons. I am so happy to be apart of N1Accord. I have grown so much and absolutely love our SS class. I am glad you were able to be there that day. We are having a Passover dinner soon. Let me know if you'd like to come. It is the FULL Passover meal that Jesus did with his disciples. Not just the wine and bread. I am very excited about it. This will my first Passover meal I have ever been apart of.

    I like this "slow and steady wins the race." I also like to have results pretty immediate and that is hard at times for me to be patient. Thanks for this. :)
